[Input]
Computed reactions, easiest found (electronic energies, gas phase; relative to separate molecules; products apart, ions in contact; closed-shell steps only)

product, barrier, reaction energy (eV)

Reactions of CC(=O)NC(C)OC(C)=O
CC(=O)OC(C)/N=C(\C)O	1.87 ± 0.03	0.51 ± 0.03
C=C(O)NC(C)OC(C)=O	2.92 ± 0.03	1.04 ± 0.03
C.CC(=O)OC(C)N=C=O	3.76 ± 0.03	0.68 ± 0.03
C.CC(=O)/N=C/OC(C)=O	4.46 ± 0.03	1.34 ± 0.03
COC(C)NC(C)=O.[C-]#[O+]	4.71 ± 0.03	1.16 ± 0.03
Reactions of CCCSOC(C)(C)CN
CC(C)(O)CN.CCC=S	2.41 ± 0.03	0.13 ± 0.03
C=CC.CC(C)(CN)OS	2.50 ± 0.03	1.13 ± 0.03
C=C(C)CN.CCCSO	2.51 ± 0.03	0.83 ± 0.03
CC(C)=CN.CCCSO	2.75 ± 0.03	0.62 ± 0.03
Reactions of CC1C=CC(=C=S)C1=O
C/C(C=O)=C/C=C=C=S	2.54 ± 0.03	1.40 ± 0.03
CC1=C([O-])C(C#[S+])=CC1	2.55 ± 0.09	1.98 ± 0.09
C=C/C=C\C(=C=O)C=S	3.73 ± 0.03	0.85 ± 0.03
Reactions of C=C(CC)N=S.FC=C=NCCl
CCC1=NSN(CCl)/C(=C/F)C1	0.34 ± 0.09	-2.91 ± 0.09
CCC1=NS/C(=C\F)N(CCl)C1	0.45 ± 0.09	-2.92 ± 0.09
CCC1=NSC(F)/C(=N\CCl)C1	0.62 ± 0.09	-3.30 ± 0.09
C=C(CC)/N=[S+]\C(=C\F)[N-]CCl	0.81 ± 0.09	-0.41 ± 0.10
CC/C(C)=N/SC(Cl)N=C=CF	1.55 ± 0.09	-1.76 ± 0.09
Reactions of C#CCC(N)OC(C)=O
C#C/C=C\N.CC(=O)O	1.48 ± 0.03	0.55 ± 0.03
C=C=CC(C)=O.NC=O	2.76 ± 0.03	0.45 ± 0.03
C[C@@]1(O)C=C=C[C@@H](N)O1	2.91 ± 0.03	1.56 ± 0.03
Reactions of C=C(N)C(=O)O.CC1=C(CN)N1
C=C(N)C(O)(O)NCC1=C(C)N1	1.45 ± 0.04	0.12 ± 0.04
Reactions of C=C(N)SN
CC(N)=S=N	1.75 ± 0.02	0.68 ± 0.02
CC(=N)SN	2.52 ± 0.02	-0.41 ± 0.02
C=C=[NH2+].N[S-]	3.13 ± 0.09	3.01 ± 0.09
Reactions of CC(C)COC(F)F
CC(C)CF.O=CF	3.05 ± 0.02	0.40 ± 0.02
CCC(C)OC(F)F	3.44 ± 0.02	-0.01 ± 0.02
C=CC.COC(F)F	4.03 ± 0.09	1.25 ± 0.02
CC(C)C.O=C(F)F	4.04 ± 0.03	0.03 ± 0.02
Reactions of B/C(C)=C1/CC(C)OC=N1
BC(C)=C=NC=O.C=CC	2.52 ± 0.03	1.54 ± 0.03
C=[N+]1[BH2-]C(C)=C1CC(C)=O	3.44 ± 0.03	0.03 ± 0.03
Reactions of C=CC(S)(C#CC)CN
C=N.CC#C/C(S)=C/C	2.14 ± 0.03	0.71 ± 0.03
C=C=C1[C@@H](C)[C@@]1(S)CN	2.50 ± 0.03	0.57 ± 0.03
CC#C[C@@]1(CN)S[C@H]1C	2.50 ± 0.09	-0.42 ± 0.03
C=CC12CNC(C)[C-]1[SH+]2	3.36 ± 0.03	1.26 ± 0.03
C=CC1=C(S)C(C)NC1	3.62 ± 0.03	-1.33 ± 0.03
Reactions of CC(Cl)N1CCCCS1
C=CN1CCCCS1.Cl	1.17 ± 0.03	0.80 ± 0.03
C/C=N/CCCCSCl	2.40 ± 0.03	0.41 ± 0.03
C=CCC[NH+]([S-])C(C)Cl	2.63 ± 0.03	1.41 ± 0.03
C/C(Cl)=N/CCCCS	2.83 ± 0.09	-0.02 ± 0.03
C=C[NH+]1CCCCS1.[Cl-]	3.36 ± 0.03	1.68 ± 0.03
C[C@@H]1CCN([C@H](C)Cl)S1	4.00 ± 0.03	0.00 ± 0.03
Reactions of CC(=O)OC(F)CN
C[C@@]1(O)NC[C@@H](F)O1	1.88 ± 0.03	0.17 ± 0.02
CC(=O)O/C=C\N.F	2.78 ± 0.02	0.63 ± 0.02
C=C(O)OC(F)CN	3.24 ± 0.02	1.15 ± 0.02
C=C=O.NCC(O)F	3.28 ± 0.02	1.43 ± 0.02
CC(=O)O.N/C=C\F	3.29 ± 0.03	0.77 ± 0.02

* * *

Computed reactions, easiest found (gas phase, no zero-point energy; products apart; closed-shell steps only; from a machine-learned potential)

reaction, barrier, reaction energy (kcal/mol)
CC1=C=NC(=S)PO1 -> CC#CN=C=S.O=P | 21.6 ± 0.6 | 0.9 ± 0.6
CC1=C=NC(=S)PO1 -> CC1(C#N)O[PH]#CS1 | 25.8 ± 2.1 | -14.3 ± 0.6
CC1=C=NC(=S)PO1 -> CC1C#[N+]C([S-])=PO1 | 29.3 ± 2.1 | 3.4 ± 2.1
CC1=C=NC(=S)PO1 -> CC1(C#N)OPC1=S | 34.1 ± 0.6 | -32.8 ± 0.6
CC1=C=NC(=S)PO1 -> CC1=C=NC(S)=PO1 | 39.4 ± 0.6 | -0.7 ± 0.6
CC1=C=NC(=S)PO1 -> C=C1OPC2(S)N=C12 | 43.4 ± 0.6 | 7.9 ± 0.6
CC1=C=NC(=S)PO1 -> CC1=C2SC3=[PH](O1)N23 | 49.1 ± 0.6 | 46.6 ± 0.6
C[C@H](Cl)[C@@H](O)OCN -> C=O.CC(Cl)C=O.N | 33.4 ± 0.6 | 30.4 ± 0.6
C[C@H](Cl)[C@@H](O)OCN -> CC(Cl)C=O.NCO | 44.8 ± 0.6 | 15.8 ± 0.6
C[C@H](Cl)[C@@H](O)OCN -> C=N.CC(Cl)C(O)O | 53.7 ± 0.6 | 17.8 ± 0.6
C[C@H](Cl)[C@@H](O)OCN -> C/C=C(/O)OCN.Cl | 66.7 ± 0.6 | 19.5 ± 0.6

[To do]
Starting at the line with "-0.02", write out the rest of the lines further up.

[Result]
C/C(Cl)=N/CCCCS	2.83 ± 0.09	-0.02 ± 0.03
C=C[NH+]1CCCCS1.[Cl-]	3.36 ± 0.03	1.68 ± 0.03
C[C@@H]1CCN([C@H](C)Cl)S1	4.00 ± 0.03	0.00 ± 0.03
Reactions of CC(=O)OC(F)CN
C[C@@]1(O)NC[C@@H](F)O1	1.88 ± 0.03	0.17 ± 0.02
CC(=O)O/C=C\N.F	2.78 ± 0.02	0.63 ± 0.02
C=C(O)OC(F)CN	3.24 ± 0.02	1.15 ± 0.02
C=C=O.NCC(O)F	3.28 ± 0.02	1.43 ± 0.02
CC(=O)O.N/C=C\F	3.29 ± 0.03	0.77 ± 0.02

* * *

Computed reactions, easiest found (gas phase, no zero-point energy; products apart; closed-shell steps only; from a machine-learned potential)

reaction, barrier, reaction energy (kcal/mol)
CC1=C=NC(=S)PO1 -> CC#CN=C=S.O=P | 21.6 ± 0.6 | 0.9 ± 0.6
CC1=C=NC(=S)PO1 -> CC1(C#N)O[PH]#CS1 | 25.8 ± 2.1 | -14.3 ± 0.6
CC1=C=NC(=S)PO1 -> CC1C#[N+]C([S-])=PO1 | 29.3 ± 2.1 | 3.4 ± 2.1
CC1=C=NC(=S)PO1 -> CC1(C#N)OPC1=S | 34.1 ± 0.6 | -32.8 ± 0.6
CC1=C=NC(=S)PO1 -> CC1=C=NC(S)=PO1 | 39.4 ± 0.6 | -0.7 ± 0.6
CC1=C=NC(=S)PO1 -> C=C1OPC2(S)N=C12 | 43.4 ± 0.6 | 7.9 ± 0.6
CC1=C=NC(=S)PO1 -> CC1=C2SC3=[PH](O1)N23 | 49.1 ± 0.6 | 46.6 ± 0.6
C[C@H](Cl)[C@@H](O)OCN -> C=O.CC(Cl)C=O.N | 33.4 ± 0.6 | 30.4 ± 0.6
C[C@H](Cl)[C@@H](O)OCN -> CC(Cl)C=O.NCO | 44.8 ± 0.6 | 15.8 ± 0.6
C[C@H](Cl)[C@@H](O)OCN -> C=N.CC(Cl)C(O)O | 53.7 ± 0.6 | 17.8 ± 0.6
C[C@H](Cl)[C@@H](O)OCN -> C/C=C(/O)OCN.Cl | 66.7 ± 0.6 | 19.5 ± 0.6

Tom Arno, a retired cardiologist, and his wife Barb moved to South Carolina in the nick of time. When they arrived in the Lowcountry, it was already snowing in their former hometown of Meadville, Pennsylvania, and, although a cold snap swept through the South during their first week in their new home, they are in love with the weather and with Mount Pleasant, their new hometown.
Barb Arno explained that she had actually purchased a lot in New Bern, North Carolina, in preparation for their retirement. She and Tom had discussed moving South but wanted to go no further than North Carolina. Still, there was a feeling that New Bern, nice as it was, was not quite the right place.She said as much to her sister, who lives in Charleston. Her sister was quick to reply with “I can see you living in Mount Pleasant.”
Barb immediately went back online, searching for information about Hamlin Plantation, one of Mount Pleasant’s newest neighborhoods, and came across one of Jane Miller’s websites,
“I saw Jane’s picture with her dogs,” Barb said, adding that, as the owners of three dogs themselves, she felt an immediate bond with another dog lover.
“I sent them some material about Charleston and Mount Pleasant, along with a relocation package that included copies of Carolina Homes & Interiors and East Cooper Newcomers,” Jane said.
That correspondence inspired the Arnos to visit the Charleston area in the spring. The fact that Jane is also married to a retired physician, along with their love of dogs, helped seal the relationship.
“We came to Mount Pleasant in April, and, as we were crossing the bridge, my husband said, ‘I love it here’,” Barb said. “The house I’d been tracking was in Hamlin Plantation, but it was already sold.”
Jane showed them several homes, some in Hamlin Plantation as well as a few in Rivertowne. One of those, a new home on Rivertowne Country Club Drive, proved to be the right house for the Arnos. They loved the plantation styling, with the large garage on the ground floor and two elevated floors above. The yard is large enough for the Arnos’ three dogs, which include two golden retrievers and a mixed breed.
“It had to be big enough for our dogs,” Barb said. “We needed a good-sized backyard. And we love the wooded area behind our house.”
The Arnos also needed a nearby stable for their two horses and were lucky enough to find Oakfield Farms in Huger, just a short drive away. Jane was able to help put it all together.
“Jane was wonderful,” Barb said. “She led us every step of the way, through the financing and flood insurance.”
The Arnos love everything about their new home and about Mount Pleasant. They are delighted to have grocery stores and shopping centers nearby, as well as scores of excellent restaurants. They love the friendly neighbors and the abundant sunshine and are glad to be far from the bitter cold of the “lake-effect snow and lake-effect wind.”
Although the house in Rivertowne is smaller and less formal than their former home, they “loved it immediately.” Barb explained that Tom wanted to downsize; their new home is a comfortable 4,200 square feet. It has a spacious, open living area and plenty of room for Tom’s studio and weather station. Although he is retired from medicine, he keeps busy with his radio shows. Through the wonders of modern technology, he is a radio personality for a station in Meadville and also works a shift for stations in Pennsylvania, Maryland and Virginia. In addition to playing classic rock, he also has a talk show and is a meteorologist for six stations.
What does the future hold for the Arnos? They look forward to exploring the Lowcountry. Tom is considering eventually teaching at the Medical University of South Carolina. But for now, he is content to soak up the sun while he continues broadcasting to those who live in colder climates.
Jane Miller is a real estate agent with Carolina One Real Estate in Charleston, South Carolina. Media Services developed, markets and manages her websites, and For more information regarding generating leads on the Internet and marketing call (800) 433-7396 or e-mail [email protected].